Input.
~~~
Easiest reactions found, calculated (gas phase, no zero-point energy; ±1.8 kJ/mol)

Reactions of N=C([O-])CCN

| product | barrier (kJ/mol) | reaction energy (kJ/mol) |
|---|---|---|
| N[CH-]CC(N)=O | 174 | 172 |
| [NH-]/C(O)=C\CN | 227 | 124 |
| NC/C=C(/N)[O-] | 234 | 60 |


Reactions of O/C(CF)=N\C(=S)Cl

| product | barrier (kJ/mol) | reaction energy (kJ/mol) |
|---|---|---|
| O=C(CF)/N=C(\S)Cl | 19 | 3 |
| O/C(=C\F)NC(=S)Cl | 262 | 34 |
~~~

To do.
Write out the material above again, unchanged.

Result.
Easiest reactions found, calculated (gas phase, no zero-point energy; ±1.8 kJ/mol)

Reactions of N=C([O-])CCN

| product | barrier (kJ/mol) | reaction energy (kJ/mol) |
|---|---|---|
| N[CH-]CC(N)=O | 174 | 172 |
| [NH-]/C(O)=C\CN | 227 | 124 |
| NC/C=C(/N)[O-] | 234 | 60 |


Reactions of O/C(CF)=N\C(=S)Cl

| product | barrier (kJ/mol) | reaction energy (kJ/mol) |
|---|---|---|
| O=C(CF)/N=C(\S)Cl | 19 | 3 |
| O/C(=C\F)NC(=S)Cl | 262 | 34 |

The Power of Strengths

Get ready to unleash your superpower

Strengths - What are they?

In the pursuit of understanding human flourishing, the concept of strengths gained prominence in 1999, as interest grew in finding ways to quantify the positive traits individuals exhibit, which support optimal functioning. The study into strengths enabled researchers to identify the specific ways people think, feel, and behave, and as a result, tools such as VIA Strengths and Strengths Profile (to name a couple) were developed. These tools define and assess the pre-existing traits we possess, which help us to realise our full potential and support well-being levels.

Whilst each tool has its own approach, strengths can be summarised as the positive traits individuals frequently demonstrate, excel at and which energise us. When effectively harnessed, these strengths enable us to show up as our best authentic selves and achieve or exceed our goals.

We can think of them as our unique Superpowers.

Why are strengths important?

We can apply our strengths within both our professional and personal environments to support three key areas of wellbeing:

  • Increase performance, growth and productivity focussing on strengths vs deficits alone, can support accelerated growth and enable us to tap into our underutilised capabilities to realise our potential. They enable us to expediate the achievement of goals and therefore can build confidence levels and a sense of accomplishment and achievement.

  • Raise levels of engagement and motivation through engaging in tasks which align with our strengths, we not only feel competent in the task at hand, but it can also boost our energy levels, whereas some other tasks may deplete them. Through this and developing an appreciation for the unique value we bring; strengths can help us to build a greater connection to our work and the team and organisation we’re operating within.

  • Fosters resilience and alleviate burnout through improving our sense of self-efficacy, connection to work and by re-energising us, we may notice we start to feel less depleted of energy and regain a sense of balance.

These benefits in turn can support our ability to problem solve, increase our sense of purpose, reduce stress, help us navigate change and improve our levels of satisfaction. When applied within teams, organisations and even our family, friendship and community groups, considering our strengths can help us to build and strengthen positive relationships, support achievement of collective goals and boost productivity and performance. Imagine a whole team of superheros with a variety of powers working towards the greater good!

How are strengths a superpower if we’re all measured against the same strengths?

It's important to note that strengths do not operate in isolation. They interact both with each other and with other aspects of our lives such as, our experiences, personalities, situations and values. While some strengths come to us more naturally than others, they are not static and we can develop and nurture these over time through practice and effort. Therefore, you may find that some strengths remain consistently high in your list when assessed over time, whilst others may move up and down the list and some may become more prevalent in specific circumstances. How they interact with each other and how we utilise them will be unique to us and it’s this blend of strengths and context and the interplay between them, which makes them our unique superpower.

By understanding how they show up for us individually, we can gain insights into how to best embrace them to add our value to our professional and personal environments. They can enable us to identify the roles, teams and environments we may excel within, the type of activities which will boost our energy levels and how we can support ourselves and complement others within our lives, to expediate growth, drive excellence and engagement and support us to authentically thrive.




For 4 weeks I tried…